Protecting Yourself from Predatory Lenders

Author: BNA  |  Date: June 1, 2020

“You can’t borrow yourself out of debt.”

It’s a common phrase around the BNA Debt Solutions office, and for a good reason. Through our work as Licensed Insolvency Trustees, we talk to dozens of Albertans every month who are coming to see us as their last resort in tackling their debt.

All too often, we see the same cycle: unchecked credit card spending, an unplanned event such as illness or job loss, and the inability to pay down the monthly Visa bill along with other expenditures like the mortgage or vehicle payments. Often, our new friends wind up going to third party or “C” grade lenders to get so-called “debt consolidation” or “installment loans” to cover the gap, or lump all of their payments into one monthly sum.

Sadly, many of the loans offered by C grade lenders come with crushing interest rates, followed by extremely aggressive debt collection tactics. What was supposed to be a way to take care of a growing expense has now turned that debt into an even larger hole to dig out of, with interest rates as high as 59%, creating an endless spiral of struggle that is extremely difficult to get out from under.

What is a C grade Lender?

In Canada, there are different levels or grades of lenders.

“A lenders,” are the traditional banks that strive to work with clients who have reliable credit scores and income. These are institutions like Scotiabank, TD, BMO and CIBC who are under strict government regulation. Their interest rates, in exchange for your good credit behaviour and regular income, offer low interest rates.

“B lenders” like Equitable Bank, don’t demand that a borrower pass as many “stress tests” to gain a loan, however in exchange they offer higher interest rates. They cater to Canadians who may not qualify for credit from Canada’s biggest banks because of a lack of credit history or regular income. B lenders often become the go-to for new Canadians looking to purchase their first home, because they don’t have the history to get a mortgage from a more established bank.

Meanwhile, “C lenders” are completely unregulated, private institutions that are far more willing to approve loans, but in return offer extremely high interest rates. Many C lenders don’t perform any credit checks or stress tests, making them an attractive option for those in financial trouble looking for a quick fix to their problems. Many of these types of lenders will charge up to 59% annual interest on a loan, and may ask for you to put your home, car or other assets up to secure the debt, which leaves you at major risk.

Debt Consolidation is Still Debt

C lenders often play in the mortgage market, but they are increasingly offering a product called an installment loan. In a nutshell, they offer a loan (from your credit card, vehicle, mortgage, etc) to allow you to pay off some of your individual bills, often at a rate as high as 59% (any rates 60% and higher are illegal in Canada). These lenders make it sound incredibly easy to get a loan from them, advertising approval in minutes, and many C grade lenders don’t even require you to enter their offices, instead offering online services. These installment loans are relatively new to Canadian markets, but according to a recent Equifax study, are the second fastest growing type of debt in our country.

A CBC Marketplace investigation revealed how in one situation, a loan was given for $5,100 on a 36 month term. However when broken down by an actuary, the full cost to the borrower was a whopping $13,400. That’s nearly 3 times the cost of the initial amount borrowed.

It’s also worth noting that many of these institutions rely on manipulative marketing that promise fast approvals, cash in less than a day, and bury prospective borrowers in confusing stats and numbers, using high pressure sales tactics to convince you that you are getting a “great” deal.

For any of our friends who might be contemplating taking on a loan from a C grade lender, we encourage you to take the time to watch this report:

If you find yourself contemplating an installment or debt consolidation loan from a private lender, be sure to ask the following:

(a table of results from elsewhere)
<<<
Loss of ammonia, calculated (gas phase, electronic energies; products apart, ions in contact; closed-shell steps only; machine-learned potential)

(barrier, reaction energy; eV)
CNC(N)C(C)(C)ON → C/N=C\C(C)(C)ON.N: 2.79 ± 0.03, 0.73 ± 0.03
CCC#CC(C)(N)N → CCC#CC(C)=N.N: 2.47 ± 0.02, 0.38 ± 0.02
N#CC(N)O → N.N#CC=O: 1.81 ± 0.02, 0.67 ± 0.02
CC(C)C(C)(N)CS → C/C(=C/S)C(C)C.N: 2.82 ± 0.02, 0.62 ± 0.02
NC1=C(F)C(N)OC1 → N.N=C1COC=C1F: 3.14 ± 0.03, 0.74 ± 0.02
CC(N)(C#CO)CN → C=C(C#CO)CN.N: 3.30 ± 0.02, 0.72 ± 0.02
CC(O)C[NH3+] → CC(C)=[OH+].N: 2.73 ± 0.02, 0.76 ± 0.02
CSC[C@@H]1N[C@@H](N)O[C@@]1(C)N → CSC[C@@H]1N=CO[C@@]1(C)N.N: 2.43 ± 0.03, 0.32 ± 0.03
CO[C@@](C)(CO)[C@H](F)CCN → C=C[C@@H](F)[C@](C)(CO)OC.N: 3.00 ± 0.03, 0.67 ± 0.03
NC1=C(F)C(N)OC1 → N.Nc1cocc1F: 2.78 ± 0.03, 0.36 ± 0.03

-----

Calculated relative energies of isomers, kcal/mol (gas phase, no zero-point energy; best shapes found; machine-learned potential, ±0.6 kcal/mol)

CC1(Br)OCC(=N)C1=N < CC(=O)C(=N)C1(Br)CN1 < C[C@@]1(O)N=C1[C@@]1(Br)CN1
0, 17, 48

---

CCSC1(N)CSP1 ≈ CCSC1(PN)CS1 < C=C(N)[S+](CC)P[S-]
0, 0, 10
>>>
Back to the text.

  • What is the interest rate?
  • Is it interest only or principal and interest?
  • What is the penalty for failing to make a payment?
  • What is the final payoff?
  • What is the penalty if you pay ahead – make a larger payment in a particular month?
  • What will your actual out-of-pocket cost be each month?
  • What else is in the fine print?

Federal Warnings

The Canadian government, via the Financial Consumer Agency of Canada, has issued several warnings towards anyone who may be thinking about taking on a short term loan from a private or C grade lender. In both April and August of 2017, the government warned against companies misrepresenting themselves as institutions that can solve your debt problems, who promise they can fix your credit score quickly, or are offering a high interest loan as your “best option”.

As we often say in our office, “if it’s too good to be true, it probably is”, and in the case of installment loans from private vendors, it absolutely is.

Unfortunately, these warnings haven’t stopped Canadians from racking up debt with these lenders. According to the Financial Post, one of the key factors in Canada’s rising insolvency rates are C grade lenders offering high interest loans.

Your Alternatives

If you’ve found yourself in a situation where you need a short term loan to pay off some more bills quickly, the best thing we can recommend is to give us a call at BNA Debt solutions. Our Licensed Insolvency Trustees are the only agents capable of truly getting between you and your creditors to end your crushing debt, and the only way to end that debt is to stop it, not take on more of it. Our team can give you the best advice and provide you with a road map to escaping the clutches of your creditors.

A Licensed Insolvency Trustee has the power and legislative ability to deal with the bill collectors for you, with our clients paying, on average, 37% of their outstanding debt. No additional fees or expenses.

Whether you’re contemplating a Canadian installment loan, or you’re currently struggling to pay one down, call us. We can get in between you and your creditors and give you relief from creditor calls.